# Given
/*
Calculated relative energies of isomers, kJ/mol (gas phase, no zero-point energy; best shapes found; from a machine-learned potential)

| isomer | energy |
|---|---|
| C#CC=[N+]=[N-] | 0 |
| C#CC1N=N1 | 45 ± 2 |
| C1=CN=NC=1 | 182 ± 8 |

| isomer | energy |
|---|---|
| [N-]=[N+]=C[N+](=O)[O-] | 0 |
| [O-]N1C=[N+]=NO1 | 24 ± 2 |
| [N-]=[N+]=CON=O | 29 ± 2 |
| [N-]=[N+]=C=[N+]([O-])O | 93 ± 2 |

| isomer | energy |
|---|---|
| C1=CN=NC1 | 0 |
| C=CC=[N+]=[N-] | 50 ± 2 |
| C=CC1N=N1 | 94 ± 2 |
| C=C=CN=N | 139 ± 2 |

| isomer | energy |
|---|---|
| CC1(Cl)N=NCO1 | 0 |
| CC(=O)/N=N\CCl | 59 ± 2 |
| CC1=NN(Cl)CO1 | 87 ± 2 |
| C=[N+](Cl)/N=C(/C)[O-] | 168 ± 2 |
*/

# Exercise
How many lines above contain "potential"?

# Solution
1

Anonymous ID: cc952e June 2, 2020, 11:37 a.m. No.9431746   🗄️.is 🔗kun   >>1868 >>1885 >>1989

Pelosi, holding a Bible, urges Trump to help the country heal


A reserved Speaker Nancy Pelosi (D-Calif.) on Tuesday called on President Trump to tone down his combative approach to the national protests for racial justice that have followed the death of an unarmed black man in Minneapolis last week. Clutching a Bible in the Capitol, Pelosi urged Trump to reach across the divides of race, party, region and religion to help the country heal instead. "We would hope that the president of the United States would follow the lead of so many other presidents before him to be a healer-in-chief, and not a fanner of the flame," she said.


The appearance of a Bible was no accident. On Monday evening, just before a curfew took hold in Washington, Trump had strolled just north of the White House to the boarded up St. John’s Episcopal Church — a target of arsonists the night before — where he held a Bible aloft while the cameras clicked away. "It's a Bible," he said in short remarks. "We have a great country. That's my thoughts. The greatest country in the world." Trump's photo-op has prompted plenty of scrutiny, particularly from Democrats already up in arms over his threat — made moments before from the Rose Garden — to deploy the military to douse the violent protests that have raged across the country in response to the death of George Floyd at the hands of Minneapolis police.


But it was what happened shortly before Trump's church visit that's getting most of the attention. To clear the area around St. John's, including the expansive Lafayette Square Park, federal law enforcers had attacked peaceful protestors with a curtain of tear gas and smoke bombs, sending demonstrators scurrying out of the park. The president has said he supports the First Amendment right to peaceful protest, and has his sights set only on the vandals, looters and other violent demonstrators. But the image of peaceful protesters being assaulted on Trump's orders just steps from the White House belied his claims. And Pelosi, joined by Senate Minority Leader Charles Schumer (D-N.Y.), issued a scathing statement Monday night condemning the attacks as "cowardly, weak and dangerous." On Tuesday morning, Pelosi softened her tone, characterizing the episode as "a most unfortunate situation" and referencing passages from Ecclesiastes in calling for calm. "Peaceful demonstrators … in front of the White House were beaten — some people came out and beat them so they could clear the area so the president could come out and go forward. What is that?" she asked. "That has no place, and it's time for us to do away with that, a time to heal." Pelosi cited the actions and words of past presidents faced with similar situations, including former President George H.W. Bush, who urged unity following the Rodney King beating in 1991, and former President Obama, who called for healing following the death of Eric Garner during a violent arrest in New York in 2014. "It is incumbent upon all of us as Americans — regardless of race, religion, region, faith — that we recognize that this is an American problem, and not just a black problem or a brown problem or a Native American problem," Pelosi said. "This is an American problem."


In response to Floyd's death, Democrats on Capitol Hill are putting together a series of proposals designed to address age-old racial disparities in the criminal justice system. That will include an effort to rein in racial profiling — "a universal affliction that we must be rid of," Pelosi said. The effort, which is being led by members of the Congressional Black Caucus, has seen some disagreement between Democrats pushing for a sweeping, comprehensive criminal justice overhaul and those advocating a more piecemeal approach. But those differences will be ironed out shortly, Pelosi said, "and I think the American people will be well-served." "This is not a single incident; We know that it's a pattern of behavior," she said. "We also know the history that takes us to this sad place."